mulester7 said: it hard to understand why guys who have discovered better sound quality with seperate dedicated components just want to sit on their hands and not post anything?'s a never ending repetition of posting by those defending their receiver who don't have a clue.....
Unrelated to the piece above, a data listing:
____________
Lowest calculated barriers found (gas phase, no zero-point energy; reactants and products apart; closed-shell steps only)

Reactant: CC(=C=NC1NN1)CO
Product: CC(C#N)(CO)NC=N
Barrier: 40 ± 1 kcal/mol
Reaction energy: -67 ± 1 kcal/mol

Reactant: CC(=C=NC1NN1)CO
Product: CC(=C=N/C=[NH+]/[NH-])CO
Barrier: 42 ± 1 kcal/mol
Reaction energy: 5 ± 1 kcal/mol

Reactant: CC(=C=NC1NN1)CO
Product: C=O.CC#CNC1NN1
Barrier: 46 ± 1 kcal/mol
Reaction energy: 32 ± 1 kcal/mol

Reactant: CC(=C=NC1NN1)CO
Product: CC1CO/C1=N\C1NN1
Barrier: 64 ± 1 kcal/mol
Reaction energy: -13 ± 1 kcal/mol

Reactant: CC(=C=NC1NN1)CO
Product: C=O.CC=C=NC1NN1
Barrier: 73 ± 1 kcal/mol
Reaction energy: 21 ± 1 kcal/mol

Reactant: CC(=C=NC1NN1)CO
Product: CC1=C(NC2NN2)OC1
Barrier: 74 ± 1 kcal/mol
Reaction energy: 5 ± 1 kcal/mol

Reactant: CCC[BH-](CC)[N+]1(C)CC1=N
Product: CCCB(CC)N(C)CC=N
Barrier: 25 ± 1 kcal/mol
Reaction energy: -56 ± 1 kcal/mol

Reactant: CCC[BH-](CC)[N+]1(C)CC1=N
Product: CCCB(CC)N(C)C(C)=N
Barrier: 33 ± 2 kcal/mol
Reaction energy: -64 ± 1 kcal/mol

Reactant: C=C1CSCC1=C=O
Product: C=C1CSC(=O)C1=C
Barrier: 56 ± 1 kcal/mol
Reaction energy: -15 ± 1 kcal/mol

Reactant: C=C1CSCC1=C=O
Product: C=C(C)C(=C=O)C=S
Barrier: 80 ± 1 kcal/mol
Reaction energy: 6 ± 1 kcal/mol

Reactant: C=C1CSCC1=C=O
Product: C#CCSCC#CO
Barrier: 83 ± 1 kcal/mol
Reaction energy: 65 ± 1 kcal/mol

Reactant: CCC1[SH+][BH-]1C.O=C=C=CNO
Product: C[BH-]1[SH+]C1CC/C(C=O)=C/NO
Barrier: 78 ± 1 kcal/mol
Reaction energy: -33 ± 1 kcal/mol


Isomers by computed energy, kcal/mol (electronic energies, gas phase; best shapes found; ±0.4 kcal/mol)

CC(=O)C(C)=P  0.0
C=C(P)C(C)=O  2.7
C=C(C)C(=O)P  4.7
CC(=P)CC=O  8.0
C=C(O)C(C)=P  10.5
CC1(C)PC1=O  13.6
CC1(P)CC1=O  26.9


Calculated reaction energies (gas phase, no zero-point energy; products apart; ±0.02 eV)

Reactions of C#CC(N)(S)C(=S)NC

| product | reaction energy (eV) | kind |
|---|---|---|
| C#CC([NH3+])([S-])C(=S)NC | 0.40 | [1,3] hydrogen shift |
| C#CC(=N)C(=S)NC.S | 0.46 | loss of hydrogen sulfide |
| C=C=C(N)S.CN=C=S | 0.54 |  |
| C=C([S-])C(=[NH2+])C(=S)NC | -0.79 |  |
| C#CC(N)(S)/C(S)=N/C | 0.54 |  |

---

Reactions of N/C=C1\SC=C1Cl

| product | reaction energy (eV) | kind |
|---|---|---|
| NC=C=C(Cl)C=S | 0.58 | ring opening |
| N=CC1=[SH]2=CC12Cl | 2.05 |  |
| N=CC1SC=C1Cl | 0.04 | [1,3] hydrogen shift |
| N=CC1=C(Cl)CS1 | -0.14 | [1,5] hydrogen shift |

---

Reactions of C=C1CC([O-])=C=[S+]1

| product | reaction energy (eV) | kind |
|---|---|---|
| C=C1CC(=C=O)S1 | -0.80 | [1,2] shift of a group |
| O=C1C[C@]23C[C@@]12S3 | 0.26 |  |
| C=C1C=C(O)[C]S1 | -0.14 | [1,3] hydrogen shift |

---

Reactions of NCN(CF)NS

| product | reaction energy (eV) | kind |
|---|---|---|
| NC[NH+](CF)N[S-] | 1.21 | [1,3] hydrogen shift |
| C=N.FCNNS | 0.96 |  |
____________
hi mule, as everybody is aware im a new guy here on audioholics & i happen to be one of the guys who have heard differences in gear for years,the reasons i see that people dont want to post any positive listening experiences that they have had from running different types of gear are obvious to me as im sure they are to many others.
the very second anybody posts that they heard anything they are attacked & confronted with seudo scientific terminology, dbt links & various nonsensical questions, the same people who so adamantly defend that there are no differences to be heard refuse to let us know anything about their own systems or the gear they have tried that has led them to their own set of beliefs & if you ask them anything about their systems you will be responded to with the same answer (its irrelavent) then you will be blasted with another set of questions, no matter what the answer to any of the questions the nay sayers will find a fault & exploit it then beat the issue to death, boy that sounds like fun.
a member here recently posted some pics in a thread of some very skilled craftsmanship he had done on some speakers he made because he was obviously proud of what he had made & rightly so, the more i read the responses the more i couldnt believe what i was reading, instead of congradulating this man on a job well done some found it necessary to pick apart his design & find fault in it, this man didnt ask for advice, all he was doing was sharing something with the group but he ended up having to defend his design, this type of posting is typical.
in my case here on this site in my first post here i tried to explain the differences between a solid state amp & a tube amp to a member who wanted to try a tube system just for fun,the responses from the nay sayers ranged from calling me (golden ear'd) or accusing me of believing in (snake oil cables) & one nay sayer has felt the need on several ocasions including the thread im talking about to reference my (huge) amplifiers while he tells others that no differences will be heard from amps as long as they are working properly.
nobody in their right mind would want to be subjected to ridicule under the guise of smily faces or hit with a barrage of DBT nonsense just because they reported what they heard.